(Madame/Master) of Ceremonies
Members of the National Peace Secretariat
Members of the Diplomatic Corps
Distinguished guests

For me personally, the Government of National Unity and the African National Congress, today marks one of the most important occasions since our historic elections.

We are meeting to honour not merely leaders and politicians of high repute. But to thank ordinary men and women whose plodding industry makes life that much more bearable for ordinary people in strife-torn areas.

We are meeting to pay tribute not simply to those in high office. But to humble individuals who, by their efforts, have demonstrated that they cherish peace and life itself.

We are meeting to sing praises not to the high and mighty. But to bestow on unsung heroes what they deserve, for their efforts in the face of danger.

I wish to thank the National Peace Committee and its Secretariat, as well as Education Africa for inviting us to this solemn occasion. I also wish to congratulate the winners of the Golden Doves of Peace Awards. You are the true heroes, the soldiers of peace, of whom all South Africa shall always be proud.

(Madame Master) of Ceremonies,
This important occasion is both timely and symbolic. Not only as an opportunity for us to reflect on the futility of violence as a means to resolve disputes. But also as a challenge to find the ingredients to make peace possible and real.

The Peace Awards ceremony could not have come at a better time: hard on the heels of our historic first democratic elections.

We cannot help but note that, in this election, when South Africa's hearts beat as one, we rediscovered the human being in all of us. Indeed, we have learnt that when there is a common national objective to which all have a stake, we can achieve peace, harmony and security.

This is the central challenge that we all face as we embark on the course of reconstruction and development. For it is in positively addressing the needs of all the people, in ensuring that each and every South African has a stake in society, that we can effectively build peace and reconciliation.

The overwhelming majority of South Africans want to get on with their lives in an atmosphere of peace and security. They want to get down to work and improve their lot and that of their families.

This is the message issuing not only from the schools and work-places. It is the clarion call from the unanimous voice of the Government of National Unity.

What follows is numbers from a calculation that someone left in the article.
<<<
Calculated relative energies of isomers, kJ/mol (electronic energies, gas phase; best shapes found; machine-learned potential)

isomer,energy
CCC(F)(Cl)C(N)=O,0
CCO/C(N)=C(/F)Cl,179 ± 2
CC[OH+]/C([NH-])=C(/F)Cl,425 ± 2

---

isomer,energy
COC(=O)C(C)S,0
CCOC(=S)OC,52 ± 2
COC(C)C(=O)S,52 ± 2
COC(=S)C(C)O,55 ± 2
C=CC(O)(S)OC,121 ± 2
CO[C@]1(S)O[C@@H]1C,160 ± 2

---

isomer,energy
CBOC(N)CP(C)C,0
C[BH2-]OC(=[NH2+])CP(C)C,62 ± 3
C[BH2-][OH+]C(=N)CP(C)C,170 ± 3

---

isomer,energy
CCC(C)COC=O,0
C[C@@H]1[C@@H](O)OC[C@H]1C,16 ± 1
C[C@H](C=O)[C@H](C)CO,51 ± 1
C/C(=C/O)C(C)CO,71 ± 1
C[C@H]1[C@H](C)[C@@H](O)[C@H]1O,87 ± 1

---

isomer,energy
CC/C(=[NH+]\CS)N(C)[O-],0
CCC1(N(C)O)NCS1,7 ± 3
C=[NH+]C([S-])(CC)N(C)O,95 ± 3

---

isomer,energy
CC/N=C1/C=C(C)P1C,0
C/C=C/C(/N=C/C)=P/C,9 ± 3
C/C=N/C1=CC(C)P1C,12 ± 3
C=C/N=C1\CC(C)P1C,18 ± 3
CC/N=C1\[C@H]2C[C@H]2P1C,53 ± 3
C=PC(C)C=C=NCC,89 ± 3
C[C@H]1N=C2[C@@H]1[C@@H](C)P2C,118 ± 3
>>>

All the parties in parliament and in Government are at one that we must join hands to improve the lives of ordinary people. That, through concerted efforts to create jobs, to build homes and to open up opportunities for all, we shall be contributing to the removal of the major causes of conflict. We shall be contributing to the building of peace.

This is indeed what gives one hope and profound confidence that South Africa has a bright future.

In the negotiations with representatives of the far-right parties, we have found a new determination to resolve problems by peaceful means. We do differ and differ sharply. But it is our obligation to ensure that these differences are thrashed out in rational discussion and negotiations.

(simulation data from elsewhere)
=====
[1,3] shift of a group, calculated (electronic energies, gas phase; closed-shell steps only)

reaction energy, barrier in kJ/mol
- C[C@@H]1NCO[C@]1(N)C#CCl → CC1NCOC(Cl)=C=C1N: -1 ± 3, 206 ± 3
- COC(CCl)=C1[C@@H](C)[C@@H]1C → C[C@H]1[C@H](C)C1(C)C(=O)CCl: -129 ± 3, 312 ± 3
- C#C[C@@]1(F)O[C@@H]1C=O → O=CC1OC=C=C1F: 52 ± 3, 270 ± 2
- CC(C)=CSN1C=CCC1 → CC(C)=CSC1C=NCC1: -60 ± 3, 167 ± 9
- COC(=S)SC(C)C → CSC(=O)SC(C)C: -70 ± 2, 199 ± 2
- COB(N)C1CC1=O → CO[B-]1=CCC(=O)[NH2+]1: 65 ± 2, 152 ± 2
=====

The Government will continue to pursue this cause with a patient determination.

We do recognise the moral and historical obligation to ensure that the wounds of the past are healed. In equal measure, we shall ensure maximum openness and disclosure, so that the healing is meaningful, permanent and serves as a beacon to future generations that the mistakes of the past will never be repeated.

(Madame Master) of Ceremonies,
South Africa has gone a long way in resolving the problem of political violence. But we shall be failing in our duty if we turn a blind eye to the continuing carnage in some parts of the country: the killings in parts of KwaZulu/Natal, the feuds among rival taxi associations, the scourge of blood-letting among groups hiding under the cloak of self-defence units, and the gang warfare in some townships which has turned criminals into warlords and a law unto themselves.

All these problems require stern action as well as joint efforts to build the culture of tolerance and respect for human life. It is not helpful to classify this or the other act of murder as "political" or otherwise. Violence is violence;and in whatever form, it can neither be condoned nor justified. At its core is the demon of intolerance and a culture that sees human life as cheap and expendable.

We wish to lend our support to Project Golden Wings. And we join those institutions which have offered to promote the project in committing ourselves to its noble objectives.

It is not enough to have legitimate Government, no matter how loud we can shout from the rooftops. It is less than human to wallow in the comfort of the reduction of incidents of violence. Rather we should together build a grassroots movement to eliminate this scourge. And where resources permit, we should meet our obligation to the international community in lending a helping hand to make the world a better and safer place to live in.

We are confident that, along with reconstruction and development efforts, the Golden Wings project will help consolidate the spirit of tolerance and respect within communities.

Then South Africa shall be a safer and secure place for all its people. Then more women and men of talent shall emerge and make their contribution to the well-being of the nation.

Then we shall be able say with confidence: There is Peace and Friendship in our beloved country.

Thank You.